Wednesday, October 7, 2009

The Wildlife Visits

This is my outdoor kitchen.

It is entirely metal and it contains metal pots and pans, empty propane cylinders, empty wine bottles and the dish washing supplies. The back of it used to be open to the trailer, but too many 4:00 am visits by the raccoons rattling around right under where we were asleep forced us to close it up. We thought that was the end of them.

Justin learned that they were still around, when he left some corn soaking in water that he was hoping to cook over the camp-fire. Come morning, the bucket was empty and it wasn't until a few days later did we find evidence of the night time raiders.

That raccoon had left a tidy little trail of corn-cobs, each one as picked clean as the next. This is what the cooler looks like most morning now and all we keep in it are drinks.

~~~
Calculated reactions (electronic energies, gas phase)

C[C:3]1([NH:2][CH3:1])CO[CH:4]=C1F → C[C:3]1=C(F)[CH2:4]OC1.[CH2:1]=[NH:2] (fragmentation): broken C1–H5, N2–C3; formed C4–H5; Ea = 220 ± 3 kJ/mol

C[NH:1][C:2]1(C)C(F)=C[O:4][CH2:3]1 → C[NH:1][CH2:3]/[C:2](C)=C(/F)C=[O:4] (rearrangement): broken N1–C2, C3–O4; formed N1–C3; Ea = 229 ± 3 kJ/mol

CC1([NH:1]C)CO[CH:2]=[C:3]1F → C[C@]12CO[C@H:2]([N:1]1C)[C@H:3]2F (rearrangement): broken N1–H4; formed N1–C2, C3–H4; Ea = 307 ± 9 kJ/mol

CC1([NH:1]C)CO[CH:2]=[C:3]1F → C[C@@]12CO[CH2:2][C@:3]1(F)[N:1]2C (rearrangement): broken N1–H4; formed N1–C3, C2–H4; Ea = 345 ± 3 kJ/mol

C[NH:1][C:2]1(C)COC=[C:3]1F → C/[N:1]=[C:2](/C)CO/C=[CH:3]/F (rearrangement): broken N1–H4, C2–C3; formed C3–H4; Ea = 361 ± 3 kJ/mol
~~~

It seems raccoons aren't the only visitors. One night this week, with the full moon, Andre awoke in the middle of the night to hear the coyotes yipping and howling. I guess it really is true, "a guy gets high on a bottle of rye, and coyotes get drunk on the moon" - (Ian Tyson).

The deer are changing colors, or is it they look a different shade against the changing leaves? The chipmunks are so busy gathering nuts and stuff that they hardly notice we are here and run right across our boots. The frogs are fewer, but each morning there are a few hairy caterpillars that are the size of our finger crawling up the newly plastered walls. The wild turkeys are everywhere now. But I am happy to report that crazy hissing thing has never made a return.

Oh, did I not mention the crazy hissing thing? The thing that hissed so loudly as I made my way to the port-a-potty at about 3:00 am one morning. At first, I thought I maybe was hearing things as what could possible hiss so loudly, but while sitting there, I heard it three more times. Holy ****. Good thing I was where I was, sort-of. So now I had to choose to stay in there, which wasn't a nice choice, or risk life and limb with whatever was hissing. I chose to stay a while and hope that Andre would notice me not in the bed next to him. When I finally decided to leave there and dash to the trailer, upon my return, Andre asked what took me so long. I said I was scared of the hissing thing, and he said he just thought I'd fallen asleep in there. I guaranteed him, that I would never fall asleep in there, no matter how exhausted or intoxicated I might ever get, and that he should have checked on me. And then he confessed that he would have, but he didn't want to scare the hissing thing!